FIGURE 1. Dental terminology used in this paper (after Zazhigin and Lopatin, 2000, modified by author). Right M1-M2: 1. anterostyle; 2. anterocone; 3. anteroloph; 4. protocone; 5. protostyle; 6. anterior endoloph; 7. mesoloph; 8. hipocone; 9. posterostyle; 10. posterior endosinus; 11. posteroloph; 12. metacone; 13. mesoloph; 14. mesostyle; 15. paracone; Left m1-m2: 1. anteroconid; 2. metaconid; 3. mesostilid; 4. mesoconid; 5. entoconid; 6. posterolophid; 7. hypoconid; 8. posterostylid; 9. ectomesolophid; 10. ectostylid; 11. ectolophid; 12. protoconid; 13. labial arm of the anterolophid; 14. lingual arm of anterolophid; 15. posterior ectosinusid; 16. posterior ectolophid; 17. anterostylid.

PE Note: see Erratum for corrected figure caption

 figure 1

FIGURE 2. Geological map of the Late Miocene terrestrial sediments of the Balta Formation exposed in Cimishlia District, showing the location of the paleontological localities Chimishlia, Gradishte, Gura Galbene.

figure 2 

FIGURE 3. Lophocricetus cimishliensis sp. nov. (1-23) from the Turolian of Republic of Moldova: 1 - holotype, jaw fragment with P4-M2 (MNEIN Loph/GG-1); 2 - M1 (MNEIN Loph/Cim-1); 3 - M1 (MNEIN Loph/Gr-1); 4 - M1 (MNEIN Loph/Gr-2); 5 - M1 (MNEIN Loph/Gr-3); 6 - M1 (MNEIN Loph/Gr-4); 7 - M2 (MNEIN Loph/GG-3); 8 - M2 (MNEIN Loph/GG-4); 9 - M2 (MNEIN Loph/Gr-8); 10 - M2 (MNEIN Loph Gr-9); 11 - M2 (MNEIN Loph/Cim-4); 12 - m1 (MNEIN Loph/GG-5); 13 - m1 (MNEIN Loph/Gr-10); 14 - m1 (MNEIN Loph/Cim-5); 15 - m1 (MNEIN Loph/Gr-11); 16 - m1 (MNEIN Loph/Gr-12); 17 - m1(MNEIN Loph/GG-6); 18 - m2 (MNEIN Loph/GG-11); 19 - m2 (MNEIN Loph/Cim-8); 20 - m2 (MNEIN Loph/GG-12); 21 - m2 (MNEIN Loph/Cim-9); 22 - m2 (MNEIN Loph/Cim-610; 23 - m2 (MNEIN Loph/Cim-11). Scale= 1mm. Etymology: named after Chimishliya (= Cimișlia) District where fossils were found. Holotype: maxillary fragment with P4-M2 (MNEIN Loph/GG-1). Paratypes: Chimishliya: 3 M1, 2 M2, 2 m1, 6 m2 (MNEIN Loph/Cim1-13); Gura Galbene: 2 M1, 2 M2, 6 m1, 3 m2 (MNEIN Loph/GG 1-13); Gradishte: 7 M1, 2 M2, 7 m1 (MNEIN Loph/Gr 1-16).

figure 3 

FIGURE 4. Length/Width diagrams of M1 of L. cimishliensis. 1. Chimishliya 2. Gura Galbene 3. Gradishte.

 figure 4

FIGURE 5. Length/Width diagrams of M2 of L. cimishliensis. 1. Chimishliya 2. Gura Galbene 3. Gradishte.

figure 5 

FIGURE 6. Length/Width diagrams of m1 of L. cimishliensis.1. Chimishliya 2. Gura Galbene 3. Gradishte.

 figure 6

FIGURE 7. Length/Width diagrams of m1 of L. cimishliensis. 1. Chimishliya 2. Gura Galbene.

 figure 7

FIGURE 8. Ranges of size variation (in millimetres) in the upper dentition of genera Lophocricetus.

 figure 8

FIGURE 9. Ranges of size variation (in millimetres) in the lower dentition of genera Lophocricetus.

 figure 9

[Request]
Copy the lines further down exactly.

[Material]
~~~
Lowest calculated barriers found (gas phase, electronic energies; products apart; closed-shell steps only)

From FN1NC2=C1NC=C=C2
- N=C1C=C=CN/C1=N\F: activation energy 57 ± 3 kJ/mol; ΔE -186 ± 3 kJ/mol  (ring opening)


From C=CCNC(C)OC
- C=CC/N=C\C.CO: activation energy 226 ± 2 kJ/mol; ΔE 69 ± 2 kJ/mol  (loss of methanol)
- C=CC/N=C/C.CO: activation energy 237 ± 2 kJ/mol; ΔE 56 ± 2 kJ/mol  (loss of methanol)
- C=CCNC=C.CO: activation energy 240 ± 2 kJ/mol; ΔE 73 ± 2 kJ/mol  (loss of methanol)
- C.C=CCNC(C)=O: activation energy 416 ± 3 kJ/mol; ΔE -89 ± 2 kJ/mol  (loss of methane)
- C.C=CC/N=C/OC: activation energy 426 ± 2 kJ/mol; ΔE 28 ± 2 kJ/mol  (loss of methane)


From CCOC(=O)CSC
- C=C.CSCC(=O)O: activation energy 227 ± 2 kJ/mol; ΔE 78 ± 2 kJ/mol  (loss of ethylene)
- C=C(O)OCC.C=S: activation energy 242 ± 2 kJ/mol; ΔE 209 ± 2 kJ/mol
- CCO.CSC=C=O: activation energy 314 ± 2 kJ/mol; ΔE 168 ± 2 kJ/mol  (loss of ethanol)
- C=O.CSCC(C)=O: activation energy 399 ± 2 kJ/mol; ΔE 126 ± 2 kJ/mol  (loss of formaldehyde)


From CC1=CC[C@@]1(C)[C@@H](C)Cl
- C=C/C(C)=C(/C)C(C)Cl: activation energy 160 ± 3 kJ/mol; ΔE -20 ± 3 kJ/mol  (ring opening)
- C=C/C(C)=C(\C)C(C)Cl: activation energy 175 ± 3 kJ/mol; ΔE -21 ± 3 kJ/mol  (ring opening)
- CC1=CC[C@@](C)(Cl)[C@@H]1C: activation energy 211 ± 3 kJ/mol; ΔE -98 ± 3 kJ/mol
- C=CCl.CC1=C(C)CC1: activation energy 258 ± 3 kJ/mol; ΔE 118 ± 3 kJ/mol
- C=C=CC[C@@H](C)[C@@H](C)Cl: activation energy 418 ± 3 kJ/mol; ΔE 39 ± 3 kJ/mol


From NC(=O)c1ccc([N+](=O)[O-])cc1
- NC(=O)c1ccc(ON=O)cc1: activation energy 267 ± 4 kJ/mol; ΔE 3 ± 4 kJ/mol  ([1,2] shift of a group)
- NC(=O)C1=CC2O[N+]([O-])=C2C=C1: activation energy 275 ± 4 kJ/mol; ΔE 233 ± 4 kJ/mol  (ring closure (ring of 4))
- N=C=O.O=[N+]([O-])c1ccccc1: activation energy 346 ± 4 kJ/mol; ΔE 69 ± 4 kJ/mol  (loss of isocyanic acid)


From C/N=C(/S)C(=N)C(C)N
- C/N=C1/S[C@@]1(N)[C@H](C)N: activation energy 72 ± 3 kJ/mol; ΔE 11 ± 3 kJ/mol
- CNC(=S)C(=N)C(C)N: activation energy 97 ± 3 kJ/mol; ΔE -59 ± 3 kJ/mol  ([1,3] hydrogen shift)
- C=N/C(S)=C(\N)C(C)N: activation energy 143 ± 3 kJ/mol; ΔE -18 ± 3 kJ/mol  ([1,5] hydrogen shift)
- C=CN.CNC(S)=C=N: activation energy 284 ± 3 kJ/mol; ΔE 177 ± 3 kJ/mol
- C=CC(=N)/C(S)=N\C.N: activation energy 321 ± 3 kJ/mol; ΔE 72 ± 3 kJ/mol  (loss of ammonia)


From CC(O)C(Cl)Cl
- C/C(O)=C\Cl.Cl: activation energy 258 ± 2 kJ/mol; ΔE 61 ± 2 kJ/mol  (loss of hydrogen chloride)
- CC(Cl)C=O.Cl: activation energy 267 ± 2 kJ/mol; ΔE 35 ± 2 kJ/mol  (loss of hydrogen chloride)
- C[C@@H]1O[C@H]1Cl.Cl: activation energy 271 ± 2 kJ/mol; ΔE 116 ± 2 kJ/mol  (loss of hydrogen chloride)
- C[C@@H](Cl)[C@@H](O)Cl: activation energy 277 ± 2 kJ/mol; ΔE -15 ± 2 kJ/mol
- CC=C(Cl)Cl.O: activation energy 309 ± 2 kJ/mol; ΔE 65 ± 2 kJ/mol  (loss of water)
- C=CC(Cl)Cl.O: activation energy 314 ± 2 kJ/mol; ΔE 74 ± 2 kJ/mol  (loss of water)
- CC(=O)C(Cl)Cl.[H][H]: activation energy 392 ± 2 kJ/mol; ΔE 109 ± 2 kJ/mol  (loss of hydrogen)
- CC=O.ClCCl: activation energy 395 ± 2 kJ/mol; ΔE 75 ± 2 kJ/mol  (loss of acetaldehyde)
- C.O=CC(Cl)Cl: activation energy 402 ± 9 kJ/mol; ΔE 74 ± 2 kJ/mol  (loss of methane)


From CC[C@@H]1C(=O)[C@H](C)P1C
- C=PC(CC)/C(O)=C/C: activation energy 201 ± 3 kJ/mol; ΔE 106 ± 3 kJ/mol


From OCC1=NC=CCC1
- O=CC1CCC=CN1: activation energy 172 ± 2 kJ/mol; ΔE -5 ± 2 kJ/mol
- OCC1=CCCC=N1: activation energy 196 ± 2 kJ/mol; ΔE 15 ± 2 kJ/mol  ([1,5] hydrogen shift)
~~~

[Reply]
Lowest calculated barriers found (gas phase, electronic energies; products apart; closed-shell steps only)

From FN1NC2=C1NC=C=C2
- N=C1C=C=CN/C1=N\F: activation energy 57 ± 3 kJ/mol; ΔE -186 ± 3 kJ/mol  (ring opening)


From C=CCNC(C)OC
- C=CC/N=C\C.CO: activation energy 226 ± 2 kJ/mol; ΔE 69 ± 2 kJ/mol  (loss of methanol)
- C=CC/N=C/C.CO: activation energy 237 ± 2 kJ/mol; ΔE 56 ± 2 kJ/mol  (loss of methanol)
- C=CCNC=C.CO: activation energy 240 ± 2 kJ/mol; ΔE 73 ± 2 kJ/mol  (loss of methanol)
- C.C=CCNC(C)=O: activation energy 416 ± 3 kJ/mol; ΔE -89 ± 2 kJ/mol  (loss of methane)
- C.C=CC/N=C/OC: activation energy 426 ± 2 kJ/mol; ΔE 28 ± 2 kJ/mol  (loss of methane)


From CCOC(=O)CSC
- C=C.CSCC(=O)O: activation energy 227 ± 2 kJ/mol; ΔE 78 ± 2 kJ/mol  (loss of ethylene)
- C=C(O)OCC.C=S: activation energy 242 ± 2 kJ/mol; ΔE 209 ± 2 kJ/mol
- CCO.CSC=C=O: activation energy 314 ± 2 kJ/mol; ΔE 168 ± 2 kJ/mol  (loss of ethanol)
- C=O.CSCC(C)=O: activation energy 399 ± 2 kJ/mol; ΔE 126 ± 2 kJ/mol  (loss of formaldehyde)


From CC1=CC[C@@]1(C)[C@@H](C)Cl
- C=C/C(C)=C(/C)C(C)Cl: activation energy 160 ± 3 kJ/mol; ΔE -20 ± 3 kJ/mol  (ring opening)
- C=C/C(C)=C(\C)C(C)Cl: activation energy 175 ± 3 kJ/mol; ΔE -21 ± 3 kJ/mol  (ring opening)
- CC1=CC[C@@](C)(Cl)[C@@H]1C: activation energy 211 ± 3 kJ/mol; ΔE -98 ± 3 kJ/mol
- C=CCl.CC1=C(C)CC1: activation energy 258 ± 3 kJ/mol; ΔE 118 ± 3 kJ/mol
- C=C=CC[C@@H](C)[C@@H](C)Cl: activation energy 418 ± 3 kJ/mol; ΔE 39 ± 3 kJ/mol


From NC(=O)c1ccc([N+](=O)[O-])cc1
- NC(=O)c1ccc(ON=O)cc1: activation energy 267 ± 4 kJ/mol; ΔE 3 ± 4 kJ/mol  ([1,2] shift of a group)
- NC(=O)C1=CC2O[N+]([O-])=C2C=C1: activation energy 275 ± 4 kJ/mol; ΔE 233 ± 4 kJ/mol  (ring closure (ring of 4))
- N=C=O.O=[N+]([O-])c1ccccc1: activation energy 346 ± 4 kJ/mol; ΔE 69 ± 4 kJ/mol  (loss of isocyanic acid)


From C/N=C(/S)C(=N)C(C)N
- C/N=C1/S[C@@]1(N)[C@H](C)N: activation energy 72 ± 3 kJ/mol; ΔE 11 ± 3 kJ/mol
- CNC(=S)C(=N)C(C)N: activation energy 97 ± 3 kJ/mol; ΔE -59 ± 3 kJ/mol  ([1,3] hydrogen shift)
- C=N/C(S)=C(\N)C(C)N: activation energy 143 ± 3 kJ/mol; ΔE -18 ± 3 kJ/mol  ([1,5] hydrogen shift)
- C=CN.CNC(S)=C=N: activation energy 284 ± 3 kJ/mol; ΔE 177 ± 3 kJ/mol
- C=CC(=N)/C(S)=N\C.N: activation energy 321 ± 3 kJ/mol; ΔE 72 ± 3 kJ/mol  (loss of ammonia)


From CC(O)C(Cl)Cl
- C/C(O)=C\Cl.Cl: activation energy 258 ± 2 kJ/mol; ΔE 61 ± 2 kJ/mol  (loss of hydrogen chloride)
- CC(Cl)C=O.Cl: activation energy 267 ± 2 kJ/mol; ΔE 35 ± 2 kJ/mol  (loss of hydrogen chloride)
- C[C@@H]1O[C@H]1Cl.Cl: activation energy 271 ± 2 kJ/mol; ΔE 116 ± 2 kJ/mol  (loss of hydrogen chloride)
- C[C@@H](Cl)[C@@H](O)Cl: activation energy 277 ± 2 kJ/mol; ΔE -15 ± 2 kJ/mol
- CC=C(Cl)Cl.O: activation energy 309 ± 2 kJ/mol; ΔE 65 ± 2 kJ/mol  (loss of water)
- C=CC(Cl)Cl.O: activation energy 314 ± 2 kJ/mol; ΔE 74 ± 2 kJ/mol  (loss of water)
- CC(=O)C(Cl)Cl.[H][H]: activation energy 392 ± 2 kJ/mol; ΔE 109 ± 2 kJ/mol  (loss of hydrogen)
- CC=O.ClCCl: activation energy 395 ± 2 kJ/mol; ΔE 75 ± 2 kJ/mol  (loss of acetaldehyde)
- C.O=CC(Cl)Cl: activation energy 402 ± 9 kJ/mol; ΔE 74 ± 2 kJ/mol  (loss of methane)


From CC[C@@H]1C(=O)[C@H](C)P1C
- C=PC(CC)/C(O)=C/C: activation energy 201 ± 3 kJ/mol; ΔE 106 ± 3 kJ/mol


From OCC1=NC=CCC1
- O=CC1CCC=CN1: activation energy 172 ± 2 kJ/mol; ΔE -5 ± 2 kJ/mol
- OCC1=CCCC=N1: activation energy 196 ± 2 kJ/mol; ΔE 15 ± 2 kJ/mol  ([1,5] hydrogen shift)